~~~
Easiest reactions found, calculated (gas phase, electronic energies; relative to separate molecules; machine-learned potential, ±3 kJ/mol)

**C=CO.N#C/C=C\C(F)F**
→ N#CCC(CC=O)C(F)F: ΔE = -152 kJ/mol, Ea = 104 kJ/mol  (addition)
→ N#CC(CC=O)CC(F)F: ΔE = -142 kJ/mol, Ea = 119 kJ/mol  (addition)
→ O[C@@H]1C[C@H](C(F)F)C=C=N1: ΔE = 40 kJ/mol, Ea = 124 kJ/mol  ([4+2] cycloaddition)
→ C[C@@H](O)[C@H](C#N)C=C(F)F: ΔE = -87 kJ/mol, Ea = 174 kJ/mol  (addition)
→ O=CC/N=C/C=C\C(F)F: ΔE = -32 kJ/mol, Ea = 189 kJ/mol  (addition)
→ C=COC(C#N)CC(F)F: ΔE = -58 kJ/mol, Ea = 231 kJ/mol  (addition)

**C#CC/C=C\C#N.C=CO**
→ C#CC/C=C\C(=N)CC=O: ΔE = -54 kJ/mol, Ea = 105 kJ/mol  (addition)
→ OC1C=C2CC=CC2=NC1: ΔE = -242 kJ/mol, Ea = 197 kJ/mol

**C=CO.N#C/C=C\CC#N**
→ N#C/C=C\CC(=N)CC=O: ΔE = -68 kJ/mol, Ea = 93 kJ/mol  (addition)
→ N#CCCC(C#N)CC=O: ΔE = -132 kJ/mol, Ea = 128 kJ/mol  (addition)
→ N#CC[C@@H]1C=C=N[C@H](O)C1: ΔE = 51 kJ/mol, Ea = 133 kJ/mol  ([4+2] cycloaddition)
→ N#C/C=C/C(C#N)CCO: ΔE = -88 kJ/mol, Ea = 157 kJ/mol  (addition)
→ C=COC(=N)C/C=C\C#N: ΔE = -42 kJ/mol, Ea = 219 kJ/mol  (addition)
→ C=COC(C#N)CCC#N: ΔE = -48 kJ/mol, Ea = 246 kJ/mol  (addition)

**C=CO.N#C/C=C\S**
→ C[C@@H](O)[C@@H](C#N)C=S: ΔE = -80 kJ/mol, Ea = 81 kJ/mol  (addition)
→ N=C(/C=C\S)CC=O: ΔE = -64 kJ/mol, Ea = 92 kJ/mol  (addition)
→ N#CCC(S)CC=O: ΔE = -114 kJ/mol, Ea = 126 kJ/mol  (addition)
→ N#CC(C=S)CCO: ΔE = -64 kJ/mol, Ea = 137 kJ/mol  (addition)
→ N#CC(CS)CC=O: ΔE = -110 kJ/mol, Ea = 143 kJ/mol  (addition)
→ O[C@@H]1C[C@H](S)C=C=N1: ΔE = 72 kJ/mol, Ea = 151 kJ/mol  ([4+2] cycloaddition)

**C=CO.CN(C)/C=C\C#N**
→ C[N+]1(C)[CH-][C@@H](C#N)C[C@@H]1O: ΔE = 97 kJ/mol, Ea = 165 kJ/mol  ([3+2] cycloaddition)
→ CN(C)[C@@H]1C=C=NC[C@@H]1O: ΔE = 107 kJ/mol, Ea = 225 kJ/mol  ([4+2] cycloaddition)

**C=CO.N#C/C=C\CCO**
→ N=C(/C=C\CCO)CC=O: ΔE = -59 kJ/mol, Ea = 98 kJ/mol  (addition)
→ OCC[C@@H]1C=C=NC[C@@H]1O: ΔE = 82 kJ/mol, Ea = 217 kJ/mol  ([4+2] cycloaddition)
~~~

Starting at the line with "-114 kJ/mol,", write out the rest of the lines above.

→ N#CCC(S)CC=O: ΔE = -114 kJ/mol, Ea = 126 kJ/mol  (addition)
→ N#CC(C=S)CCO: ΔE = -64 kJ/mol, Ea = 137 kJ/mol  (addition)
→ N#CC(CS)CC=O: ΔE = -110 kJ/mol, Ea = 143 kJ/mol  (addition)
→ O[C@@H]1C[C@H](S)C=C=N1: ΔE = 72 kJ/mol, Ea = 151 kJ/mol  ([4+2] cycloaddition)

**C=CO.CN(C)/C=C\C#N**
→ C[N+]1(C)[CH-][C@@H](C#N)C[C@@H]1O: ΔE = 97 kJ/mol, Ea = 165 kJ/mol  ([3+2] cycloaddition)
→ CN(C)[C@@H]1C=C=NC[C@@H]1O: ΔE = 107 kJ/mol, Ea = 225 kJ/mol  ([4+2] cycloaddition)

**C=CO.N#C/C=C\CCO**
→ N=C(/C=C\CCO)CC=O: ΔE = -59 kJ/mol, Ea = 98 kJ/mol  (addition)
→ OCC[C@@H]1C=C=NC[C@@H]1O: ΔE = 82 kJ/mol, Ea = 217 kJ/mol  ([4+2] cycloaddition)

Eternity Stepped Into Time
Contributed by Bill Sullivan on Nov 28, 2017 (message contributor)
Summary: Jesus stepped out of eternity into time because He loves us so much He wants us in eternity with Him.
Eternity Stepped Into Time
TCF Sermon
December 5, 2004
sermon was preceded by song “The Final Word,” by Michael Card.
I asked Lisa to sing that Michael Card song this morning, because one of the phrases that often comes to my mind, especially in the Christmas season, is that one little phrase near the end of the song, which says, “Eternity Stepped Into Time, so we could understand.”
It’s a phrase rich in meaning, and the truth of this lyric, the implication of this truth, is critical to our understanding of the gospel.
This message is called Eternity Stepped Into Time. It’s one of those great, foundational doctrines of our faith, that we don’t seem to think about very much.
But if there’s a time to think about it, any Christmas season we’re in would be it.
It’s important to think about, because of the profound and startling implications of this truth: Jesus always was. Though we celebrate His birth at Christmastime, what we’re really celebrating, is His birth into human form...that’s another great doctrine called the Incarnation, which we must reflect on this morning too, in relation to Jesus’ pre-existence.
The Bible teaches us that, though Jesus’ had a human beginning, the person of Jesus Christ does not, like we human beings, have a beginning. Think about this. There was never a time when Jesus didn’t exist. He pre-existed His incarnation. He was before He was born into human form. Think about what it was like before you were born.
Did you ever have one of those sheets for your birthday that says what the world was like the year you were born? I was born in 1956, and I have to say, it was a very good year. There are several others who can attest to how good a year it was.
I know of at least two others who are from that vintage year. Who else here was born in ’56?
1956 First Trans- Atlantic Telephone Cable The first transatlantic telephone cable between Newfoundland and Scotland was completed in 1956. The cable ran 2,250 miles.
NBA: Philadelphia Warriors vs. Ft. Wayne Pistons Series: 4-1
now the Philadelphia team is the 76ers, and the Warriors are in California, while the Pistons are in Detroit
College Football: Oklahoma Record: 10-0-0
Heisman Trophy: Paul Hornung, Notre Dame, QB
World Series: New York Yankees vs. Brooklyn Dodgers Series: 4-3
Top Songs of 1956
1."Memories Are Made of This" ... Dean Martin
5."Heartbreak Hotel" ... Elvis Presley
9."Don’t Be Cruel/Hound Dog" ... Elvis Presley
10."Love Me Tender" ... Elvis Presley
Most Popular Television Shows
1. I Love Lucy (CBS)
2. The Ed Sullivan Show (CBS)
3. General Electric Theater (CBS)
4. The $64,000 Question (CBS)
5. December Bride (CBS) – a 50s version of a reality show before they were popular.
6. Alfred Hitchcock Presents (CBS)
7. I’ve Got a Secret (CBS)
8. Gunsmoke (CBS)
9. The Perry Como Show (NBC)
10. The Jack Benny Show (CBS)
Now, it’s interesting to us to consider what the world was like before we were born, or in this case, the year we were born. That’s because we didn’t exist before we were conceived. It helps us consider the time we can’t remember without this kind of help.
Jesus didn’t need a list like we just read. Jesus not only existed before he was conceived by the agency of the Holy Spirit, as a human being inside the womb of the virgin Mary, but he existed before Mary, His earthly mother, even existed herself. In fact, He was her creator.
We celebrate his birth into the world at Christmastime, but it’s only His human birth we celebrate. In a very real sense, Jesus doesn’t have a “birthday” like we do ...and yet, He does have a human birthday.
In His essence as God, He never had a beginning.
Even a traditional scripture we hear at Christmas time speaks of this great truth.
Micah 5:2 "But you, Bethlehem Ephrathah, though you are small among the clans of Judah, out of you will come for me one who will be ruler over Israel, whose origins are from of old, from ancient times."
Usually, when we hear this scripture, we marvel at the prophecy of Micah, who predicted where Jesus would be born, hundreds of years before His birth. What’s more, he predicted the genealogy of His birth, the promised King of Kings would be from David’s line.
But let’s notice what else Micah says about this coming King, this ruler anticipated by Israel. Micah says that His origins are from “of old,” from ancient times. The Hebrew here is literally, “days of immeasurable time.” This is a clear indication that Jesus always was, and existed before He was born.
This morning, we’re going to look at a couple of things. We’re going to consider just a few of the many passages of scripture that confirm this great truth of our faith. In fact, there are many passages we won’t examine this morning which also proclaim this wonderful truth. Micah just begins to look at this. And we’re also going to try to see why this is important to our faith.